The Most Common Femdom Tools for A Dominatrix

by FemdomWebsites

Femdom Tools

Welcome to the world of a dominatrix's femdom tools! In order to write this article, I have interviewed some successful professional dominatrixes around the world. I hope this article will give you some valuable insights into BDSM.

Basic BDSM accessories

Obviously, as a professional dominatrix, BDSM toys such as whips, canes, paddles, a dungeon and cameras are the basic accessories. Basically, a BDSM session is just like a play party for two people: the professional dominatrix and her client. She is supposed to meet the client's needs, so a wide variety of toys and accessories are required. These are all very well-known items that you can easily see on the Internet.

Relevant fashion tools

A dominatrix needs a few leather outfits and chains. Karen is an experienced dominatrix who loves barbed wire necklaces. She says some clients can be aroused simply by looking at her barbed wire necklaces.

Also, a few pairs of boots are necessary as well. Linda, a seasoned dominatrix from Melbourne Australia, likes boots and harnesses as much as her clients do!

Powerful makeup

Red lipstick. Black eyeliner. Brown mascara. Use whatever makes you feel sexy. Rachel, a dominatrix from the United States, has 5 bottles of perfume which are used at the beginning of the first session with a new client: She asks the client to choose his favorite perfume which will be used during the session. Never underestimate the power of scent because it stays in your memory for a very long time….

A professionally trained dominant voice

Frankly, if a professional dominatrix only has some basic BDSM accessories and toys, she can't stand out from the crowd.

What will actually set her apart is something that can't be bought online or in a store: a trained dominant voice.

For example, Gigi is a wildly successful dominatrix with a unique voice. Her distinct voice has been professionally trained. Her trainer is a senior dominatrix who has summarized a range of principles and strategies regarding a dominant voice, e.g., when to use more air and when to use less air while talking to a client. In this way, the texture of the dominatrix's voice varies throughout the session. Variety is the spice of life; for most clients, variety is the key to a successful BDSM session.

A highly attractive body

Body confidence is paramount. Every successful dominatrix that I've met has an extremely attractive body. (Think Marilyn Monroe and Christina Hendricks.) They are so attractive. Insanely sexy. Therefore, ambitious dominatrixes hire personal trainers at the gym to help them improve their fitness and body confidence. What's more, they don't eat junk food & they believe that exercise and diet are the cornerstone of good health.

Another aspect is rarely discussed by BDSM participants, but it's an interesting fact: Some high-profile dominatrixes prioritize their sleep, so they don't organize BDSM sessions after 10pm. Indeed, sleep plays an important role in every woman's health and wellbeing.

Speaking of a highly attractive body, we can't avoid talking about beautiful breasts. Yes, large and fabulous breasts are very powerful in a BDSM session. So, successful dominatrixes give their breasts a sensual massage frequently (this is usually done by their own partners rather than clients because professional dominatrixes do not have sex with their clients). Research shows that massage which is done in circular motion is the best, especially when it's done on one breast at a time.

Her multi-dimensional personality

Since different clients have different needs and expectations, a switched-on dominatrix surely has a multi-dimensional personality that works for her as well as her clients.

=====
Computed reactions and their energies (gas phase, electronic energies; reactants and products apart; closed-shell steps only)

N.N#C/C=C\CN

| product | reaction energy (kcal/mol) |
|---|---|
| N=C=CC(N)CN | 11.4 ± 0.5 |
| N=C(N)/C=C\CN | -8.4 ± 0.5 |
| N#CC(N)CCN | -13.5 ± 0.5 |

CNC.Cc1ccc(/C=C\C#N)cc1

| product | reaction energy (kcal/mol) |
|---|---|
| Cc1ccc(C(CC#N)N(C)C)cc1 | -17.1 ± 1.0 |

CC(=O)[S+]1CC1C1CCC1

| product | reaction energy (kcal/mol) |
|---|---|
| C=C(/[S+]=C(/C)O)C1CCC1 | -1.5 ± 0.7 |

F.N#C/C=C\[SiH3]

| product | reaction energy (kcal/mol) |
|---|---|
| N#C/C=C\[SiH2]F.[H][H] | -27.4 ± 0.4 |
| C=CC#N.F[SiH3] | -31.6 ± 0.4 |
| N=C=CC[SiH2]F | -38.6 ± 0.4 |
| N=C(F)/C=C\[SiH3] | -5.4 ± 0.4 |
| N#CCC(F)[SiH3] | -6.7 ± 0.4 |
| N#CC(F)C[SiH3] | -8.6 ± 0.4 |

c1ccc(C(c2ccco2)c2cccs2)cc1

| product | reaction energy (kcal/mol) |
|---|---|
| C1=C[C@@H]2C(=CC1)[C@@H](c1cccs1)c1occc12 | 27.1 ± 1.2 |

COC/C=C\C#N

| product | reaction energy (kcal/mol) |
|---|---|
| CO/C=C/C=C=N | 22.0 ± 0.5 |
| CO/C=C/C1C=N1 | 39.8 ± 0.5 |
| C=C=CC#N.CO | 28.6 ± 0.5 |
| C/N=C1/C=CCO1 | -11.4 ± 0.5 |
| COCC=C=C=N | 39.6 ± 0.5 |
=====

Wendy is a dominatrix from Canada. She has an irresistible personality: She is feminine, domineering, caring and formidable. When her feminine and caring side and her domineering and formidable side are combined, her personality has a unique pairing in it. That's why her clients told her that she is irreplaceable.

An open mind

Being open-minded isn't just about being able to accept different opinions and worldviews. In fact, it's about being able to operate from different belief systems.

A successful dominatrix has a variety of clients who have very different desires. Hence, she needs to be truly open-minded so as to interact with every client effectively, thereby making every BDSM session meaningful, satisfying and rewarding.


A smart dominatrix sees every situation from her client's perspective because she has the ultimate femdom tool – empathy.

Just like a capable marketer reads the typical customer's mind like an open book, a capable dominatrix understands each client really well. That's why she built a successful career in the BDSM world.

The above-mentioned eight femdom tools for a dominatrix are the most common necessities. If a dominatrix can master all of these tactfully, she will certainly be the queen of her clients' physical, mental and sexual world.